Movies API 


  • JWT Authentication

    This authentication is performed by verifying the tokens generated during user login.

  • User role

    ANONYMOUS or unauthenticated users do not have access to the service endpoints, but regular users and ADMIN do have access to the service endpoints.

  • Password encryption

    Passwords will have a hashed version to ensure greater security of the user's account data.

What follows is a table of results that someone left in the text.
+++
Lowest calculated barriers found (electronic energies, gas phase; reactants and products apart; closed-shell steps only; ±0.6 kcal/mol)

reaction, barrier, reaction energy (kcal/mol)
C[C@@](F)(Cl)[C@@](C)(N)ON>>C=C(F)C(C)(N)ON.Cl  52.1  +21.9
C[C@@](F)(Cl)[C@@](C)(N)ON>>C[C@]1(N)C[C@@]1(F)Cl.NO  71.8  +37.0
C[C@@](F)(Cl)[C@@](C)(N)ON>>CC(C)(N)C(F)(Cl)ON  100.7  -1.3
CO[C@H](PSC)[C@H](C#N)CBr>>CO.CS/P=C/C(C#N)CBr  46.2  +12.9
CO[C@H](PSC)[C@H](C#N)CBr>>CO.CS/P=C\C(C#N)CBr  48.0  +11.3
CO[C@H](PSC)[C@H](C#N)CBr>>CO[C@H]1[C@@H](CBr)[C]NP1SC  63.8  +22.8
C=CC1(CBr)CN1CC>>C/C=N\C/C(=C\C)CBr  31.4  -15.7
C=CC1(CBr)CN1CC>>C=C[C-](CBr)[N+](=C)CC  37.9  +11.9
C=CC1(CBr)CN1CC>>C/C=C(\CBr)C/N=C/C  50.5  -19.2
C=CC1(CBr)CN1CC>>C=C/C(=C\Br)CNCC  62.5  -9.4
C=CC1(CBr)CN1CC>>C=[C-]C1(CBr)C[NH+]1CC  68.8  +65.6
C=CC1(CBr)CN1CC>>C=NC/C(=C\CC)CBr  76.0  -12.9
C=C=C(NC)/C(C)=N\C>>C=C/C(NC)=C(/C)N=C  25.4  -11.8
C=C=C(NC)/C(C)=N\C>>C=NC1(C)C(C)=C1NC  47.3  +13.2
C=C[C@H](C)[C@@H](Br)CC>>Br.C=C/C(C)=C\CC  50.2  +17.0
C=C[C@H](C)[C@@H](Br)CC>>C/C=C/Br.C/C=C/C  60.8  +24.3
C=C[C@H](C)[C@@H](Br)CC>>C[C@H]1[C@H](C)[C@@H](Br)[C@@H]1C  93.3  -2.5
C=C[C@H](C)[C@@H](Br)CC>>C[C@H]1CC[C@@H](C)[C@@H]1Br  104.1  -18.5
COC(C)N=N.CSC(C)(F)S>>CO[C@H](C)NNS[C@@](C)(F)SC  25.0  -10.1
+++

  • API response

    The API has endpoints for creating a record, listing all records, listing a record by ID, and updating a record by ID for users, movies, movie rentals, movie copies, and clients.


  • TypeScript (Source)

    Version: 4.9.4

    TypeScript is an open-source programming language and a strict syntactical superset of JavaScript, which means that it builds upon and extends the features of JavaScript by adding optional static typing, interfaces, classes, and other features that make it more suitable for large-scale software development.

  • Express.js (Source)

    Version: 4.18.2

    Express.js is a popular open-source web framework for Node.js, a JavaScript runtime environment that allows developers to build server-side applications using JavaScript. Express.js provides a set of powerful features and tools for building web applications and APIs, such as middleware for handling requests and responses, routing, template engines, and more.

  • Prisma (Source)

    Version: 4.9.0

-- a data listing --
=====
Calculated relative energies of isomers, kcal/mol (electronic energies, gas phase; best shapes found; from a machine-learned potential, ±0.6 kcal/mol)

CCC(=O)/C=C\CN < CC/C(O)=C/C=C/N < CC[C@]1(O)C=C[C@H]1N
0, 2, 17

---

CCCC(=S)NCCCO < CCC[C@H]1NCC[C@H](O)S1 < CCCC(NCC)SC=O < CCC/C=N/CCC(O)S < CC/C=C/SC(O)CCN
0, 2, 4, 15, 17

---

N[C@H]1OCC[C@H]1Br < N[C@H](Br)[C@@H]1CCO1 < OCCC1[NH2+][C-]1Br
0, 18, 65

---

C[C@@]1(Cl)N=C[C@](C)(O)O1 < CC(=O)/C=N\C(C)(O)Cl < C[C@H]1C=[N+]([O-])[C@](C)(Cl)O1 < CC1=CN(O)C(C)(Cl)O1 < C/C([O-])=C/[N+](O)=C(\C)Cl
0, 15, 45, 47, 69

-----

Calculated barriers (gas phase, electronic energies; relative to separate molecules; closed-shell steps only)

# N=CCSCO.[O-]/C(Br)=C1/C2O[S+]12
  [O-][C@@](Br)(/[NH+]=C\CSCO)[C-]1[C@H]2O[S+]12   activation energy 57 ± 4 kJ/mol  (addition)


# C[C@@H](ON)[C@](S)(Cl)CN
  CC(ON)/C(S)=C/N.Cl   activation energy 154 ± 3 kJ/mol  (loss of hydrogen chloride)
  CC(ON)/C(Cl)=C/N.S   activation energy 291 ± 3 kJ/mol  (loss of hydrogen sulfide)


# C=C(C)C(=C=S)C1(C)NO1
  CC(=O)NCC(C)=C=C=S   activation energy 139 ± 3 kJ/mol
  C=C(C)[C@@]12N[C@]1(C)OC2=S   activation energy 153 ± 10 kJ/mol
  CC(=N)OCC(C)=C=C=S   activation energy 175 ± 9 kJ/mol
  C=C(C)C#CSNC(C)=O   activation energy 185 ± 3 kJ/mol
  C=C(C)C(=C=S)C(=C)NO   activation energy 279 ± 3 kJ/mol


# S=C1CC2SCN2N=C1Cl
  S=C1CC=[N+](C[S-])N=C1Cl   activation energy 128 ± 9 kJ/mol  (ring opening)
  C=[N+]1N=C(Cl)C(=S)CC1[S-]   activation energy 135 ± 4 kJ/mol  (ring opening)
  Cl[C@@]12[N-][N+]3=C(C[C@@H]1S2)SC3   activation energy 222 ± 3 kJ/mol
  C=N/N=C(/Cl)C(=S)CC=S   activation energy 241 ± 9 kJ/mol


# O=C=C1[C@@H]2NCC[C@@]1(Br)SN2
  NCCC1(Br)SN=CC1=C=O   activation energy 200 ± 3 kJ/mol
  NSC1(Br)CCN=CC1=C=O   activation energy 210 ± 3 kJ/mol
  N=CCC1(Br)SNC=C1C=O   activation energy 239 ± 3 kJ/mol
  CCN/C=N/SC(Br)=C=C=O   activation energy 388 ± 9 kJ/mol


# CCOC(C)(O)C#CCCF
  CC(=O)C#CCCF.CCO   activation energy 181 ± 3 kJ/mol  (loss of ethanol)
  CC(O)=C=CCCF.CC=O   activation energy 196 ± 3 kJ/mol  (loss of acetaldehyde)
  C#CCCF.CCOC(C)=O   activation energy 257 ± 3 kJ/mol
  C=C(O)C#CCCF.CCO   activation energy 287 ± 3 kJ/mol  (loss of ethanol)
  CC(O)=C=C=CCF.CCO   activation energy 297 ± 3 kJ/mol  (loss of ethanol)
  C=C(C#CCCF)OCC.O   activation energy 318 ± 3 kJ/mol  (loss of water)


# CC12N=C(O)N(CC1=C=O)N2
  C=C=C=O.Cc1nc(O)n[nH]1   activation energy 102 ± 3 kJ/mol  (retro-[4+2] cycloaddition)
  CC1(N=C=O)NNCC1=C=O   activation energy 182 ± 3 kJ/mol
  CC12NC(=O)N(CC1=C=O)N2   activation energy 190 ± 3 kJ/mol  ([1,3] hydrogen shift)
  C[C@@]12NN3C[C@]1(C=O)N2C3=O   activation energy 323 ± 4 kJ/mol


# C/N=C(/C)C(C)NC(C)C
  C.C=N/C(C)=C\NC(C)C   activation energy 333 ± 3 kJ/mol  (loss of methane)
=====

    Prisma is a modern Object-Relational Mapping (ORM) tool for Node.js and TypeScript that provides a type-safe and intuitive way to work with databases. It allows developers to easily interact with databases using a declarative and strongly-typed API, without having to write raw SQL queries or deal with low-level database details.

  • Nodemon (Source)

    Version: 2.0.20

    Nodemon is a popular open-source utility tool for Node.js that automatically restarts the server application whenever there is a code change detected. It provides a simple and efficient way to monitor the application file system and detect changes in real-time, allowing developers to focus on coding without the need to manually restart the server every time they make a change.

  • Cors (Source)

    Version: 2.8.5

    The CORS library is a tool that enables the exchange of resources between different domains on the web, known as “cross-origin”. In other words, it allows a web application on one domain to access resources (such as data or multimedia resources) on another domain (even if they are hosted on a different server).

  • JSON web tokens (Source)

    Version: 9.0.0

    JSON Web Tokens (JWT) is a widely used standard for creating secure and stateless authentication tokens in web applications. JWTs are digitally signed and contain a compact and self-contained payload that can store various pieces of information, such as user ID, expiration time, and other data related to authentication and authorization.

  • Dotenv (Source)

    Version: 16.0.3

    Dotenv is a package available on npm (Node Package Manager) for Node.js applications that loads environment variables from a .env file into the process.env object. It is commonly used to separate configuration data from code and to keep sensitive information like API keys, passwords, and other credentials out of version control systems.